Displaced Persons is the proceedings of the third of a series of conferences held at Alcalá de Henares in 2010 (two previous volumes, Departures and Change and The Morisco Issue , based on earlier conferences, came out in 2009 and 2012, respectively). In contrast to the other two books of this series, this collection focuses on the last stages of Converso and Morisco history, and for the most part on the experiences of these communities outside of the Iberian Peninsula. But, like the previous volumes, it features essays both by well- and lesser-known scholars from Europe, North America and Israel, whose contributions span a range of geographical areas and methodological approaches. The volume begins with two introductory sections, one to the series and the other to the volume itself, which together provide a snap shot of the history and historiography of Conversos and Moriscos. Eleven essays follow.
Computed activation energies (electronic energies, gas phase; closed-shell steps only)

{
  "reactant": "CC(N=S)ON(C)C",
  "reactions_kcal_mol": [
    {
      "product": "C/C=N\\[S-].C[N+](C)=O",
      "barrier": 23.8,
      "error": 2.1,
      "type": "dissociation"
    },
    {
      "product": "C/C(=[NH+]\\[S-])ON(C)C",
      "barrier": 38.2,
      "error": 2.1,
      "type": "[1,2] hydrogen shift"
    },
    {
      "product": "C/C(=N\\S)ON(C)C",
      "barrier": 50.3,
      "error": 2.1,
      "type": "[1,3] hydrogen shift"
    },
    {
      "product": "C=NC.CC(O)N=S",
      "barrier": 56.1,
      "error": 2.1
    }
  ]
}


{
  "reactant": "CO[C@@]1(N=O)OC[C@]1(C)OC",
  "reactions_kcal_mol": [
    {
      "product": "C=O.COC1(C)CO/C1=N\\O",
      "barrier": 47.6,
      "error": 2.1,
      "type": "loss of formaldehyde"
    }
  ]
}


{
  "reactant": "CC=C=C(F)CSC",
  "reactions_kcal_mol": [
    {
      "product": "C=C(F)/C=C/C.C=S",
      "barrier": 37.8,
      "error": 0.6
    },
    {
      "product": "C=C(F)C#CC.CS",
      "barrier": 62.3,
      "error": 0.6,
      "type": "loss of methanethiol"
    },
    {
      "product": "C=CC#CCSC.F",
      "barrier": 66.8,
      "error": 0.6,
      "type": "loss of hydrogen fluoride"
    },
    {
      "product": "CC=C=C=CSC.F",
      "barrier": 68.5,
      "error": 0.6,
      "type": "loss of hydrogen fluoride"
    }
  ]
}


{
  "reactant": "O=C(F)[C@@H](Cl)[C@@H]1C[SiH2]1",
  "reactions_kcal_mol": [
    {
      "product": "O=C(F)/C=C\\C[SiH2]Cl",
      "barrier": 27.7,
      "error": 0.6
    },
    {
      "product": "F[C@]12O[SiH2]C[C@H]1[C@@H]2Cl",
      "barrier": 40.9,
      "error": 0.6
    },
    {
      "product": "F[C@@H]1O[Si@H]2C[C@H]2[C@@H]1Cl",
      "barrier": 58.8,
      "error": 0.6
    },
    {
      "product": "F.O=C=C(Cl)C1C[SiH2]1",
      "barrier": 62.6,
      "error": 0.6,
      "type": "loss of hydrogen fluoride"
    },
    {
      "product": "C1=C[SiH2]1.O/C(F)=C/Cl",
      "barrier": 70.4,
      "error": 0.6
    }
  ]
}


{
  "reactant": "C=C(C)C(CBr)(CCC)OC",
  "reactions_kcal_mol": [
    {
      "product": "C=CC.COC(CBr)=C(C)C",
      "barrier": 58.2,
      "error": 0.8,
      "type": "loss of propene"
    },
    {
      "product": "C=C(C)/C(=C/CC)CBr.CO",
      "barrier": 68.7,
      "error": 0.8,
      "type": "loss of methanol"
    },
    {
      "product": "C=C(C)C(O)(CBr)CC(C)C",
      "barrier": 109.8,
      "error": 2.1
    }
  ]
}


{
  "reactant": "COC(=O)CPF",
  "reactions_kcal_mol": [
    {
      "product": "C=C=O.COPF",
      "barrier": 49.5,
      "error": 0.5,
      "type": "loss of ketene"
    },
    {
      "product": "COC1(O)CP1F",
      "barrier": 56.5,
      "error": 0.5
    },
    {
      "product": "COC(=O)C=P.F",
      "barrier": 60.9,
      "error": 0.5,
      "type": "loss of hydrogen fluoride"
    },
    {
      "product": "CO/C(O)=C\\PF",
      "barrier": 68.2,
      "error": 0.5,
      "type": "[1,3] hydrogen shift"
    },
    {
      "product": "COP(F)CC=O",
      "barrier": 70.3,
      "error": 0.6
    },
    {
      "product": "CO.O=C1CP1F",
      "barrier": 72.2,
      "error": 0.5,
      "type": "loss of methanol"
    },
    {
      "product": "C=PF.COC=O",
      "barrier": 85.1,
      "error": 0.5
    }
  ]
}


{
  "reactant": "CC1(C)C(F)C1(C)C",
  "reactions_kcal_mol": [
    {
      "product": "CC(C)=CC(C)(C)F",
      "barrier": 54.4,
      "error": 2.1
    },
    {
      "product": "C=C(C)C(C)(C)CF",
      "barrier": 66.6,
-- end --
Sara T. Nalle's "A Forgotten Campaign against the Conversos of Sigüenza: Pedro Cortés and the Inquisition of Cuenca," looks at the activities of the inquisition in northern Castile in the first half of the sixteenth century. Here, Pedro Cortés, a particularly zealous and effective inquisitor, whose anti-Judaism can only be qualified as obsessive, carried out a bloody prosecutorial campaign that terrorized the people of his jurisdiction and led them to appeal to the highest royal courts for relief from his depredations and abuses. As they weathered imprisonment and inquisition, the corrosive effect on the internal relations of the New Christian community was particularly dramatic. It is an article that serves as a frighteningly timely reminder of the dangers of institutionalized discrimination. Next, Gretchen Starr-LeBeau's "Iberians before the Venetian Inquisition" presents a nuanced analysis of the inquisition in this Italian city--a court that was less concerned about the threat of Judaizers (who were numerous among the city's powerful Converso families), than about those individuals who shuttled back and forth between formally identifying as Jews and identifying as Christian. The authorities' emphasis on the importance of orthopraxy over orthodoxy reflected, perhaps, a deeply-rooted Mediterranean culture. Ruth Fine's "The Psalms of David by Daniel Israel López Laguna, a Wandering Marrano" visits the life and work of a Portuguese crypto-Jew who, after spending twenty years in a Spanish inquisitorial prison, was allowed to emigrate to Jamaica. After the British capture of the island, he and other Conversos who lived there were able to return openly to their faith, and López Laguna was able to embark on his life's work, an adaptation of the Hebrew Psalms to Spanish. Eventually published in London in 1720, Fine sees this work as a "mirror" (62) of the complex and polyphonic experience of Sephardic communities after the period of forced conversion and exile. In contrast to this, Claude B. Stuczynski's chapter, "Anti-Rabbinic Texts and Converso Identities: Fernão Ximenes de Aragão's Catholic Doctrine," shows that some New Christians, particularly those with political and social ambitions, reacted to the rising tide of anti-Converso sentiment in the sixteenth-century by attacking rather than defending Judaism, a trend that can be traced back to medieval figures such as Petrus Alfonsi and Pablo Christiani. Nevertheless, the work that Fernão Ximenes produced did not follow established polemical models; rather, it reflected the complex, international Converso environment in which it was written, and can clearly be read as an attempt to legitimize his own position and family pedigree among the Old Christian elite.
Pasted in at this point: a table of results
~~~
Loss of propene, calculated (gas phase, electronic energies; products apart; closed-shell steps only; ±3 kJ/mol)

(barrier, reaction energy; kJ/mol)
C=CCC(C)(N)CCCl | C/C(N)=C\CCl.C=CC | 258 | 78
BCC(=O)CC(C)C | BCC(=C)O.C=CC | 265 | 154
C=NC(CCC)OCN | C/N=C/OCN.C=CC | 233 | 53
CC(C[SiH3])OCF | C=CC.FCO[SiH3] | 160 | -13
C=C(C)[C@@H](C)O[C@H](C)CC | C=CC.C=COC(C)CC | 471 | 103
C=CCC(C)(N)CCCl | C=CC.CC(=N)CCCl | 208 | 63
CC(C)SC#CNC#CO | C=CC.OC#CNC=C=S | 188 | 64
C=C(C)C(C)(O)/C(C)=N/O | C=CC.CC(=O)/C(C)=N/O | 372 | 47
C=CCC(C)(N)CCCl | C=C(N)CCCl.C=CC | 258 | 82
CN=C=C(C)C(C)C | C=CC.CC#CNC | 274 | 161

* * *

Computed reactions and barriers (gas phase, electronic energies; machine-learned potential, ±0.4 kcal/mol)

reactant: N[Si@H:1]1[C@@H]2C[C@@H:2]21
product: [NH2+]=[Si-:1]C1C[CH2:2]1
bonds: broken Si1–C2, Si1–H3; formed C2–H3
barrier: 40.9 kcal/mol
reaction energy: -6.7 kcal/mol

reactant: N[Si@@H:1]1[C@H:2]2C[C@@H:3]12
product: N[SiH:1]=[C:2]1C[CH2:3]1
bonds: broken Si1–C3, C2–H4; formed C3–H4
barrier: 65.1 kcal/mol
reaction energy: 15.7 kcal/mol

reactant: C1[C@H]2[Si@H:2]([NH2:1])[C@@H:3]12
product: C1C([SiH:2]=[NH:1])[CH2:3]1
bonds: broken N1–H4, Si2–C3; formed C3–H4
barrier: 72.1 kcal/mol
reaction energy: 6.8 kcal/mol
~~~
Back to the text.
The fifth chapter, Miguel Rodrigues Lourenço's "Injurious Lexicons: Inquisitorial Testimonies regarding New Christians in Macau, Manila and Nagasaki in the Late Sixteenth Century," moves to the Jesuit-dominated Catholic world of the East, to show how the efficacy of the Inquisition--measured by the degree of uniformity it was able to impose on proceedings (here gauged through the relative formularity of testamentary depositions)--varied from site to site, and how inquisition testimony must be analyzed with a view to the circumstances and environment of the particular community that generated it. Ignacio Pulido Serrano moves a century forward to the late 1600s. In "Converso Complicities in an Atlantic Monarchy: Political and Social Conflicts behind Inquisitorial Persecutions," he argues, echoing earlier chapters in this volume, that it was often social and economic considerations that determined who would be prosecuted by the Inquisition. The monarchy and its agents had strong economic motivations to protect elite Conversos even at times of rising anti-Jewish sentiment, and when those Conversos were almost certainly crypto-Jews. This resonates also with the following chapter, "Philip II as the New Solomon: The Covert Promotion of Religious Tolerance and Synergism in Post-Tridentine Spain," in which Kevin Ingram argues that efforts first by Dutch and, subsequently, Spanish Humanists to lionize Philip II as a "New Solomon" represented a covert effort to incorporate Jews and Judaism as accepted and essential elements in the genealogy of the emerging Spanish nation. This is a strategy he astutely links to that carried out almost simultaneously and for analogous motivations (regarding Arabs and Islam), by the Morisco courtiers who perpetrated the fraud of the "Lead Books" of Granada.
And it is precisely one of these courtiers who is the subject of Gerard Wiegers' contribution, "The Granada Lead Books Translator Miguel de Luna as a Model for Both the Toledan Morisco Translator and the Arab Historian Cidi Hamete Benengeli in Cervantes' Don Quixote." Wiegers, a leading authority on Morisco culture and literature, argues that Miguel de Luna, who also wrote "The True History of King Rodrigo...," a revisionist, apologetic history of Spain designed to reconcile the place of Muslims in the emerging Spanish national narrative, was the model for the fictional Morisco author of Cervantes' monumental picaresque novel. The intersection of political and economic utility in tempering chauvinistic ideology continues in Asher Salah's chapter, "An Attempted Morisco Settlement in Early Seventeenth-Century Tuscany." Here, we see how the Medicis eagerly recruited not only Converso immigrants, but also Moriscos, who, despite their notorious (and exaggerated) foreign loyalties, were eagerly recruited as laborers as they were being expelled from Spain. The project was doomed to fail, according to Salah, not only because the aim was to settle Moriscos in the Maremma--a marginalized and unsavory region of the Duchy--but because political and cultural factors rendered the viability of such a settlement untenable on terms that both the Moriscos and their Christian hosts could accept.
In the tenth chapter, "From Mooresses to Odalisques: Representations of the Mooress in the Discourse of the Expulsion Apologists," Mercedes Alcalá-Galán turns to the post-exilic Muslim presence in Spain, in particular the spectral Morisca, despised as either lowly and tainted, or sensual and seductive. Each of these images served as a mirror of Spanish Christian anxieties regarding identity, sexuality, and gender. Prior to the expulsion, Morisco women had borne the brunt of the Spanish Church's and crown's culture war, and had long been approached simultaneously as objects of desire (slaves, prostitutes, physicians, performers) and of disdain. Their apparent virtues (such as chastity and cleanliness) served as an indictment of native Christian short-comings and, therefore, had to be converted into vices. Finally, in "'This Thing Alone Will Preserve Their Nation Forever': Circumcision and Conversion in the Early Modern Western Sephardic Communities," Yosef Kaplan shows how diasporic rabbis worked to make circumcision the essential prerequisite to formally rejoining the Jewish faith. In those countries that allowed Judaism in the early modern era, it was not the Inquisition but the rabbis who became the agents of conformity and the inflexible guardians of communal boundaries. Faced with an influx of Iberian New Christians who had learned to commute between or combine Christian and Jewish ritual, practice and belief, rabbinical authorities needed to segregate Jews in order to ensure their communities' survival. Insisting on circumcision became a key strategy for this, and they presented it as the analog to Christian baptism--a sine qua non for salvation and membership in the community.
Pasted in at this point: a data listing
____________
Computed barriers and reaction energies (electronic energies, gas phase; products apart; ±0.03 eV)

CC1=C(O)[C:1](C)([F:2])N=C[CH2:3]1>>Cc1c(O)[c:1](C)nc[cH:3]1.[FH:2]
broken C1–F2, C3–H4; formed F2–H4
ΔE -0.66 eV   Ea = 1.99 eV

CC1=C(O)[C:1](F)([CH3:2])N=C[CH2:3]1>>Cc1c(O)[c:1](F)nc[cH:3]1.[CH4:2]
broken C1–C2, C3–H4; formed C2–H4
ΔE -0.42 eV   Ea = 2.90 eV

CC1(F)N=CC[C:1](C)=C1[OH:2]>>C[C@]1(F)N=CC[C@@H:1](C)C1=[O:2]
broken O2–H3; formed C1–H3
ΔE -0.08 eV   Ea = 3.23 eV

CC1(F)C([OH:2])=[C:1](C)C[CH:4]=[N:3]1>>C[C@@]1(F)C(=[O:2])[C@@:1]2(C)C[C@H:4]2[NH:3]1
broken O2–H5; formed C1–C4, N3–H5
ΔE 0.34 eV   Ea = 3.89 eV
____________
It is difficult to do justice in a short review to such a rich collection of essays. Taken as a whole, the studies here embody all of the strengths of a conference collection with none of the deficiencies. Although they include a range of approaches and range over several centuries and around the globe, the eleven chapters fit together with natural coherence. Comparisons between the Morisco and Converso experiences do not need to be belabored by the authors or the editor, but emerge as obvious through the common threads that run through these chapters: issues relating to the fungibility and mutability of religious identity, the propensity for individuals to manifest membership to more than group, the agency demonstrated by members of proscribed religious groups, and the effects that violence, oppression and marginalization had on the way that religious identity and communal boundaries were constructed and manipulated by both those in power and subordinate groups. Together they present a sophisticated and convincing view of the complexities of the situation of forced converts living in an age of aggressive religious conformity and emerging paradigms of national race. Quibbles are few. There are rare typos, as to be expected in any volume. The index is rudimentary; and the lack of an overall bibliography is an annoyance. But these are minor concerns given the consistent quality of the contributions. That cannot be said, however, for the cover price, which unfortunately puts this book out of the reach of most of the scholars and all of the students in the many fields that this collection relates to. Fortunately, it will almost certainly be found in every comprehensive research library.